Hello! Operating systems such as Windows have as their main function to make computing very accessible to their users. Indeed, with them, we can do practically everything with our computers. As a result, typically a few clicks are enough for us. To this, we must add some more advanced things we can do with it. One of these elements is the compact.exe command. Indeed, this tool is ideal for those users who suffer from storage problems on their computers. This is a command available in both Windows 10 and Windows 11. It is also one of the best file compression solutions we can find. Thanks to a series of algorithms, we can compress all kinds of files to save a lot of space on our hard drives. Additionally, best of all, it does it without affecting the overall system performance. Next we will see the benefits of the compact.exe command.
This is how the compact.exe command works
+++
Easiest reactions found, calculated (gas phase, electronic energies; reactants and products apart; machine-learned potential)

Reactant: BC.C=C(C)/C=C/C#N
Product: CBC(C)(C)/C=C/C#N
Barrier: -5 ± 3 kJ/mol
Reaction energy: -118 ± 3 kJ/mol

Reactant: BC.C=C(C)/C=C/C#N
Product: C=C(C)CC(BC)C#N
Barrier: 2 ± 3 kJ/mol
Reaction energy: -124 ± 3 kJ/mol

Reactant: BC.C=C(C)/C=C/C#N
Product: BCC/C(C)=C/CC#N
Barrier: 229 ± 9 kJ/mol
Reaction energy: -62 ± 3 kJ/mol

Reactant: BC.C=C(C)/C=C/C#N
Product: C=C(C)C(BC)C=C=N
Barrier: 234 ± 3 kJ/mol
Reaction energy: -7 ± 3 kJ/mol

Reactant: BC.C=C(C)/C=C/C#N
Product: BCC(C=C=N)C(=C)C
Barrier: 269 ± 9 kJ/mol
Reaction energy: 44 ± 3 kJ/mol

Reactant: BC.CC(=O)/C=C\C#N
Product: CBC(CC#N)C(C)=O
Barrier: 6 ± 3 kJ/mol
Reaction energy: -155 ± 3 kJ/mol

Reactant: BC.CC(=O)/C=C\C#N
Product: CBN=C/C=C\C(C)=O
Barrier: 32 ± 3 kJ/mol
Reaction energy: -172 ± 3 kJ/mol

Reactant: BC.CC(=O)/C=C\C#N
Product: BO/C(C)=C\C(C)C#N
Barrier: 147 ± 3 kJ/mol
Reaction energy: -187 ± 3 kJ/mol

Reactant: BC.CC(=O)/C=C\C#N
Product: BCC(C#N)/C=C(/C)O
Barrier: 186 ± 3 kJ/mol
Reaction energy: -56 ± 3 kJ/mol

Reactant: BC.N#C/C=C/[SiH3]
Product: CB/N=C\C=C\[SiH3]
Barrier: 24 ± 2 kJ/mol
Reaction energy: -174 ± 2 kJ/mol

Reactant: BC.N#C/C=C/[SiH3]
Product: B[C@H]([SiH3])[C@H](C)C#N
Barrier: 81 ± 2 kJ/mol
Reaction energy: -106 ± 2 kJ/mol

Reactant: BC.N#C/C=C/[SiH3]
Product: CB/C(C#N)=C\[SiH3].[H][H]
Barrier: 86 ± 2 kJ/mol
Reaction energy: -9 ± 2 kJ/mol

Reactant: BC.N#C/C=C/[SiH3]
Product: CBC([SiH3])C=C=N
Barrier: 206 ± 2 kJ/mol
Reaction energy: -49 ± 2 kJ/mol

Reactant: BC.N#C/C=C\Br
Product: CBC(C#N)CBr
Barrier: 7 ± 2 kJ/mol
Reaction energy: -158 ± 2 kJ/mol

Reactant: BC.N#C/C=C\Br
Product: CB/N=C\C=C/Br
Barrier: 27 ± 2 kJ/mol
Reaction energy: -175 ± 2 kJ/mol

Reactant: BC.N#C/C=C\Br
Product: B[C@H](C#N)[C@@H](C)Br
Barrier: 82 ± 2 kJ/mol
Reaction energy: -107 ± 2 kJ/mol

Reactant: BC.N#C/C=C\Br
Product: CBN=C=CCBr
Barrier: 137 ± 2 kJ/mol
Reaction energy: -163 ± 2 kJ/mol

Reactant: BC.N#C/C=C/C1CO1
Product: CB[C@H](C#N)C[C@@H]1CO1
Barrier: -2 ± 3 kJ/mol
Reaction energy: -145 ± 3 kJ/mol

Reactant: BC.N#C/C=C/C1CO1
Product: CB/N=C\C=C\C1CO1
Barrier: 26 ± 3 kJ/mol
Reaction energy: -172 ± 3 kJ/mol

Reactant: BC.N#C/C=C/C1CO1
Product: CB[C@H](C=C=N)[C@H]1CO1
Barrier: 235 ± 3 kJ/mol
Reaction energy: -31 ± 3 kJ/mol

Reactant: BC.C=CC#N
Product: CBC(C)C#N
Barrier: -7 ± 2 kJ/mol
Reaction energy: -152 ± 2 kJ/mol

Reactant: BC.C=CC#N
Product: CBCCC#N
Barrier: 1 ± 2 kJ/mol
Reaction energy: -148 ± 2 kJ/mol

Reactant: BC.C=CC#N
Product: C=C/C=N\BC
Barrier: 27 ± 2 kJ/mol
Reaction energy: -172 ± 2 kJ/mol

Reactant: BC.C=CC#N
Product: C=C(BC)C#N.[H][H]
Barrier: 86 ± 2 kJ/mol
Reaction energy: -18 ± 2 kJ/mol

Reactant: BC.C=CC#N
Product: B/C=C\C#N.C
Barrier: 116 ± 2 kJ/mol
Reaction energy: -20 ± 2 kJ/mol

-----

Calculated start, saddle point and product (electronic energies, gas phase; machine-learned potential, ±0.6 kcal/mol)

C=C(C)C1(O)C=C(N)C1 → C=C(N)/C=C(/O)C(=C)C (ring opening)

20
reactant, positions in Å
C -2.6 -0.8 0.4
C -1.4 -0.2 0.5
C -1.0 0.7 1.6
C -0.4 -0.4 -0.6
O -1.0 -1.1 -1.7
C 0.4 0.9 -1.0
C 1.6 0.3 -0.6
N 2.9 0.7 -0.6
C 1.0 -1.0 -0.2
H -3.3 -0.6 1.3
H -2.9 -1.4 -0.4
H -0.9 1.7 1.3
H -1.7 0.6 2.4
H 0.0 0.4 2.0
H -0.4 -1.0 -2.5
H 0.1 1.8 -1.5
H 3.1 1.7 -0.7
H 3.5 0.2 0.1
H 1.3 -1.9 -0.8
H 1.1 -1.2 0.9

20
transition state, 25.3 kcal/mol above the reactant
C -2.5 -0.8 0.5
C -1.3 -0.2 0.4
C -0.8 0.7 1.5
C -0.6 -0.2 -0.9
O -1.3 -0.8 -1.9
+++
Back to the text.
The first thing we have to consider using compact.exe is that we will have to do it through the Windows Console. In other words, the classic command prompt. This element of the system tends to scare most users. Mostly because its interface and the syntax to be used are not exactly simple. However, it is enough to follow very concrete steps to make things as useful as this compact.exe. Besides, without fear of doing any damage to our computer.
To access this console, we will only have to write in the Windows search engine the word CMD. Alternatively, you can press Win+R and in the next window type CMD. Once opened, we will type the syntax needed to use this command. Consequently, we will separate the explanation into two parts to make it easier to use. First, a base with the word compact. On the other hand, with the use of the EXE parameter, which is the one we are truly interested in.
The first part we need to understand is the beginning of the syntax for compression. With this in mind, we will first use the word compact. Along with this, we have several options to use that will vary the compression process. In fact, we can use the /i command, which will make the process continue to the end, skipping all kinds of errors. There is also the /f command, which forces the compression of all the files that are in the path that we mark. Other essential commands are c/ and s/, as we will see below.
Testing it.
Let’s see a graphic example. Let’s suppose that we want to compress the os directory located in the root of the hard disk C. Consequently, the syntax that we must write in the console is like this:
compact /c /s:c:\os
Below is the image:

The importance of the c/ command is because it is the one in charge of sending to compress. On the other hand, the /s command is used to send that compression to a certain directory. Once we understand how this command works, it is time to talk about the second part, which is really the interesting part.
How does the compact.exe compression mechanism work?
The /exe command is in charge of selecting the compression algorithm for our files. As we mentioned, this compression is really interesting because it does not affect the performance of our computer. In fact, decompression of these files takes place at the same time as their execution. There are 4 types of algorithms, ranging from the one that compresses the files the least (and therefore is faster) to the one that compresses the most. They are the following:
The default algorithm used by this command is the foremost. In fact, this is usually enough to save us a lot of space without affecting the performance of our computer. If you want to use another one, such as XPRESS8K, just enter the following syntax:
compact /c /s:c:\os /exe:XPRESS8K
As we say, this type of file compression works great. However, sometimes it can affect the performance of very specific things such as video games. If you use it, and you are not satisfied, you can always go back and decompress the files as they were before. To achieve this, we only have to use the /u command. However, if we have used the EXE compression, we will also have to indicate the /exe parameter.
Other useful parameters of compact.exe:
- /f forces compression or decompression. Already compressed or uncompressed files are skipped. It should be used if the process was interrupted, e.g. by a crash.
- /i ignores errors and continues the operation without stopping.
- /? displays help information.
Large program and game folders, and folders with large uncompressed files, benefit the most from compression. Gigabytes of disk space can be reclaimed thanks to the command. In addition, most Windows users can use the CompactGUI program instead. Indeed, it is easier to use and handle. Very well, in this way we have seen how to use the compact.exe command to reclaim space on Windows. Bye!